Aquaculture and Climate Change: Navigating the Future of Food Security
The Impacts of Climate Change on Aquaculture (640 x 420 px)

Aquaculture and Climate Change: Navigating the Future of Food Security


Aquaculture, the farming of fish, shellfish, and aquatic plants, is a critical component of global food security. As the fastest-growing food production sector, it offers a sustainable source of protein for billions worldwide. However, climate change poses significant challenges to aquaculture, affecting its productivity, sustainability, and geographical distribution. This article explores the impacts of climate change on aquaculture and outlines strategies for adaptation to ensure future food security.

The Impacts of Climate Change on Aquaculture

Temperature Changes

Rising temperatures can directly impact the metabolism, growth rates, and reproductive patterns of aquatic species. Some species may thrive in warmer waters, while others may suffer from increased mortality rates, reduced fertility, or diseases. The geographical distribution of species is also likely to shift, affecting local aquaculture practices and species availability.

Ocean Acidification

The absorption of increased levels of CO2 by the oceans leads to acidification, which can have detrimental effects on shell-forming species such as oysters, mussels, and certain types of plankton that form the base of the aquatic food chain. This disrupts the ecological balance and can lead to reduced yields in aquaculture.

Extreme Weather Events

Climate change increases the frequency and intensity of extreme weather events, such as storms, floods, and droughts. These events can cause direct physical damage to aquaculture infrastructure and indirect impacts through changes in water quality, salinity, and the spread of pathogens and diseases.

Sea Level Rise

Rising sea levels can inundate coastal aquaculture facilities, leading to loss of land and increased salinity in freshwater systems. This not only affects the current operations but also limits the availability of suitable land for future aquaculture expansion.

Adapting Aquaculture to Climate Change

Diversification of Species and Practices

Diversifying the species farmed and adopting a variety of aquaculture practices can reduce dependency on any single species or system, making the sector more resilient to climate change. Research into breeding and selecting species that are more tolerant to temperature changes, diseases, and low oxygen levels is crucial.

What follows is numbers from a calculation that someone left in the piece.
<<<
Lowest calculated barriers found (gas phase, no zero-point energy; products apart; machine-learned potential, ±0.03 eV)

{
 "reactant": "CC(CN)C(=O)C(=O)F",
 "reactions_ev": [
  {
   "product": "CC1CNC(=O)C1=O.F",
   "barrier": 1.07,
   "reaction_energy": -0.22,
   "type": "loss of hydrogen fluoride"
  },
  {
   "product": "C[C@H]1CN[C@@](O)(F)C1=O",
   "barrier": 1.55,
   "reaction_energy": -0.23
  },
  {
   "product": "C/C=C(\\O)C(=O)F.C=N",
   "barrier": 1.79,
   "reaction_energy": 1.0
  },
  {
   "product": "C/C(CN)=C(/O)C(=O)F",
   "barrier": 2.09,
   "reaction_energy": 0.09
  },
  {
   "product": "CC1CNC1=O.F.[C-]#[O+]",
   "barrier": 2.09,
   "reaction_energy": 0.54
  },
  {
   "product": "C/C=C/N.O=CC(=O)F",
   "barrier": 2.43,
   "reaction_energy": 1.24
  },
  {
   "product": "CC1CNC1=O.O=CF",
   "barrier": 2.83,
   "reaction_energy": 0.45
  }
 ]
}

-----

Reactions found by calculation (gas phase, electronic energies; reactants and products apart; closed-shell steps only; machine-learned potential)

reactant: C[S:1]/[C:2](=C1/CCO1)[OH:3]
product: C1CC(=[C:2]=[O:3])O1.C[SH:1]
bonds: broken S1–C2, O3–H4; formed S1–H4
barrier: 50.0 ± 0.6 kcal/mol
reaction energy: +31.5 ± 0.6 kcal/mol

reactant: CS/C([OH:1])=[C:2]1/CCO1
product: CSC(=[O:1])[CH:2]1CCO1
bonds: broken O1–H3; formed C2–H3
barrier: 54.9 ± 0.6 kcal/mol
reaction energy: -19.3 ± 0.6 kcal/mol

reactant: CS/[C:1](O)=C1/C[CH2:2][O:3]1
product: CS[C:1]1(O)C(=[O:3])C[CH2:2]1
bonds: broken C2–O3; formed C1–C2
barrier: 54.9 ± 0.6 kcal/mol
reaction energy: -22.5 ± 0.6 kcal/mol

reactant: CS/[C:1](O)=C1/C[CH2:2]O1
product: CS[CH:1](O)C1=[O+][CH-:2]C1
bonds: broken C2–H3; formed C1–H3
barrier: 81.8 ± 0.6 kcal/mol
reaction energy: +50.4 ± 0.6 kcal/mol

reactant: CS/C(O)=[C:1]1/[CH2:2][CH2:3][O:4]1
product: CSC(O)=[C:1]=[CH2:2].[CH2:3]=[O:4]
bonds: broken C1–O4, C2–C3
barrier: 81.9 ± 2.1 kcal/mol
reaction energy: +26.7 ± 0.6 kcal/mol

* * *

reactant: COC1=C(Br)[S:1][CH2:2][C:3](=O)[O:4]1
product: COC(C(Br)=[S:1])=[O:4].O=[C:3]=[CH2:2]
bonds: broken S1–C2, C3–O4
barrier: 38.6 ± 0.7 kcal/mol
reaction energy: +21.1 ± 0.7 kcal/mol

reactant: COC1=[C:1](Br)S[CH2:2][C:3](=O)[O:4]1
product: COC([CH:1](Br)S[CH:2]=[C:3]=O)=[O:4]
bonds: broken C2–H5, C3–O4; formed C1–H5
barrier: 55.2 ± 0.7 kcal/mol
reaction energy: -1.1 ± 0.7 kcal/mol

reactant: O=C1CS[C:3](Br)=C([O:2][CH3:1])O1
product: O=C1CS[C:3](Br)([CH3:1])C(=[O:2])O1
bonds: broken C1–O2; formed C1–C3
barrier: 68.5 ± 0.7 kcal/mol
reaction energy: -31.3 ± 0.7 kcal/mol

reactant: CO[C:1]1=[C:2]([Br:3])SCC(=O)[O:4]1
product: CO/[C:1](=[C:2]1/SCC(=O)[O:4]1)[Br:3]
bonds: broken C1–O4, C2–Br3; formed C1–Br3, C2–O4
barrier: 81.9 ± 0.7 kcal/mol
reaction energy: +1.6 ± 0.7 kcal/mol

* * *

reactant: CN[CH:1]([OH:2])[S:3]C
product: CN[CH:1]=[O:2].C[SH:3]
bonds: broken C1–S3, O2–H4; formed S3–H4
barrier: 29.6 ± 0.4 kcal/mol
reaction energy: -2.4 ± 0.4 kcal/mol

reactant: CS[CH:2]([NH:1]C)[OH:3]
product: CS[CH:2]=[O:3].C[NH2:1]
bonds: broken N1–C2, O3–H4; formed N1–H4
barrier: 37.4 ± 0.4 kcal/mol
reaction energy: +5.8 ± 0.4 kcal/mol

reactant: C[NH:1][CH:2](O)[S:3]C
product: C/[N:1]=[CH:2]\O.C[SH:3]
bonds: broken N1–H4, C2–S3; formed S3–H4
barrier: 39.8 ± 0.4 kcal/mol
reaction energy: +12.6 ± 0.4 kcal/mol

reactant: CS[CH:2]([NH:1]C)[OH:3]
product: CS/[CH:2]=[N:1]/C.[OH2:3]
bonds: broken N1–H4, C2–O3; formed O3–H4
barrier: 54.1 ± 0.5 kcal/mol
reaction energy: +6.2 ± 0.4 kcal/mol

reactant: C[NH:1]C(O)[S:2][CH3:3]
>>>

Improved Management Practices

Enhancing the management of aquaculture systems can mitigate some of the impacts of climate change. This includes better monitoring and control of water quality, temperature, and disease, as well as adopting practices that reduce environmental impact, such as integrated multi-trophic aquaculture (IMTA).

Infrastructure and Technological Innovations

Investing in resilient infrastructure and embracing technological innovations can help aquaculture adapt to changing conditions. This includes the development of advanced breeding techniques, disease-resistant strains, and systems that can withstand extreme weather events.

Policy and Governance

Effective policy and governance are essential to support the sustainable development of aquaculture in the face of climate change. This involves creating frameworks that encourage sustainable practices, support research and innovation, and facilitate the sharing of knowledge and resources between regions and countries.

Climate-Smart Aquaculture

Developing climate-smart aquaculture strategies that integrate climate change adaptation and mitigation measures can ensure the sector's sustainability. This includes reducing the carbon footprint of aquaculture operations, enhancing carbon sequestration through practices like seaweed farming, and ensuring that aquaculture contributes positively to the surrounding ecosystems.


Climate change presents significant challenges to the aquaculture sector, but with proactive adaptation strategies, it is possible to mitigate these impacts and ensure the sector's contribution to global food security. By embracing diversity, innovation, and sustainability, aquaculture can continue to grow in a changing climate, providing nutritious food for a growing global population while protecting the health of our planet.